Artist: Darksly
Day 29 is always a difficult prompt to pull off, but I always enjoy seeing just how many of the other prompts you all manage to fit in and in such creative ways at times. With today over that means there is only one more official prompt left and you all know what that is (at least if you've done these before, otherwise it's a bit of a surprise).
For today we managed to bring in 46 ponies which brings us up to 2049 ponies in total!
As always you can find the submitter here.
For our mobile friends trying to upload, try this:
Once you have the image uploaded to Twitter, DeviantArt, or wherever try this: Touch and hold the image. Depending on what browser you’re using, select the image URL by tapping the links below: Chrome: Copy link address Safari: Copy
Use that URL in the compiler for your image. Hopefully that works!
Max Image Resolution is 2000x2000! Resize your pictures to make sure they are the appropriate size, any image software should be able to help you.
Animations do not animate when sent through the compiler! Include some text with your submitted animation that people should follow your links to the source to see the animation in full.
Remember, our compiler for the old prompt is up a few hours even after this post goes up with the new prompt so feel free to submit your submission to the previous day's submitter!
Also, if you are late submitting and the submitter is closed, don't just throw your pic into the next day's submitter. Wait for a Makeup Day to submit!
Attention Discord Users:
For those of you with Discord we are really pulling out all the stops this year as we have a channel on EqD's official Discord server called #artist-training-ground for you to hang out in with your fellow artists during the event. You can join our Discord server here.
Check on after the break for today's gallery!
Tutorial on First Day on How to Upload
Art Tutorials
All Previous Prompts
Day 1: Draw a pony standing / Draw a pony stuck in place
Day 2: Draw a moving pony / Draw a pony leaping to action
Day 3: Draw a pony filled with determination / Draw a pony ready to take on the world
Day 4: Draw a pony discovering something unexpected / Draw a pony hiding something
Day 5: Draw a pony meeting a long lost friend / Draw ponies who are inseparable from each other
Day 6: Draw a pony facing their greatest fear / Draw a pony scared senseless
Day 7: Draw a pony fawning over another pony / Draw a pony falling head over heels for another pony
Day 8: Draw a pony as another species / Draw a pony making a change in their life
Day 9: Draw a pony as a filly or colt / Draw a pony sent back in time
Day 10: Draw a pony full of pride / Draw a pony going above and beyond
Day 11: Draw a pony burning up / Draw a pony beating the heat
Day 12: Draw a pony lost in space / Draw a pony from the far future
Day 13: Draw a pony trying to come up with a prompt / draw a pony scraping the bottom of the barrel
Day 14: Draw a pony doing something they love / Draw a pony picking up a new hobby
Day 15: Draw a ponyfied version of your favorite book, game, ect / Draw a pony scene you’d loved to have seen in the show
Day 16: Draw different pony generations meeting each other / Draw a pony exploring a brand new world
Day 17: Draw a pony feeling hopeless / Draw a pony at the end of their rope
Day 18: Draw a pony dreaming / Draw a pony letting their mind wander
Day 19: Draw an exhausted pony / Draw a pony burning out
Day 20: Draw a pony finding their second wind / Draw a pony finding the courage to go on
Day 21: Draw a pony returning from a long journey / Draw a pony on an adventure
Day 22: Draw a pony having a blast / Draw a pony party
Day 23: Draw a pony up to no good / Draw a pony with twisted thoughts
Day 24: Draw a pony facing a mistake from their past / Draw a pony trying to make things right
Day 25: Draw a pony stretching the truth / Draw a pony with a tall tale to tell
Day 26: Draw a pony facing their destiny / Draw a pony about to make a life changing decision
Day 27: Draw a pony racing to the finish / Draw a pony beating the clock
Day 28: Draw a pony relaxing / Draw a pony catching their breath
Day 29: Draw as many previous prompts in a single picture as you can / Draw a pony pulled every which way
1 I Did It! - EveryDayDashie

"This is where it all began... As I approach with determination, I witnessed art expressed in millions of shapes and forms." As we're about to wrap up NATG for this year, I think it would be interesting for me to look back at things I drew in the past 4 weeks. The prompt for today is to draw as many previous prompts in a single picture as you can. It's a very challenging prompt and the only way to make good use of this prompt really is to be creative and think outside the box. (The joy on Rainbow Dash in this drawing shows her pride and sense of accomplishment after participating in NATG, so technically this drawing satisfies the prompt for Day 10, which means it includes at least one prompt.) Nevertheless, I managed to come up with an idea of showcasing my previous prompts and the concept of a NATG yearbook. I gotta be honest, this is not an easy prompt to work with. This drawing took me 5 hours to finish and I'm very proud of the result!

"This is where it all began... As I approach with determination, I witnessed art expressed in millions of shapes and forms." As we're about to wrap up NATG for this year, I think it would be interesting for me to look back at things I drew in the past 4 weeks. The prompt for today is to draw as many previous prompts in a single picture as you can. It's a very challenging prompt and the only way to make good use of this prompt really is to be creative and think outside the box. (The joy on Rainbow Dash in this drawing shows her pride and sense of accomplishment after participating in NATG, so technically this drawing satisfies the prompt for Day 10, which means it includes at least one prompt.) Nevertheless, I managed to come up with an idea of showcasing my previous prompts and the concept of a NATG yearbook. I gotta be honest, this is not an easy prompt to work with. This drawing took me 5 hours to finish and I'm very proud of the result!
3 An Eventful July - EveryDayDashie

2 submissions on the same day! This time I decided to draw all 28 prompts from scratch and squeeze all of them into a calendar. After finishing the previous drawing, I was trying to think of a better method that allows me to draw pony bodies more efficiently. I managed to come up with a solution and it works pretty well in this drawing. I was also able to imagine a story while drawing on different slots of the calendar. But the fun thing about this drawing is that its storyline is very flexible and you can try to come up with a complete story for this drawing if you want to. Anyway, this took me 3 hours to finish which is significantly shorter than the previous attempt. I'm very happy with the result and I hope you enjoy this second submission for today's prompt!

2 submissions on the same day! This time I decided to draw all 28 prompts from scratch and squeeze all of them into a calendar. After finishing the previous drawing, I was trying to think of a better method that allows me to draw pony bodies more efficiently. I managed to come up with a solution and it works pretty well in this drawing. I was also able to imagine a story while drawing on different slots of the calendar. But the fun thing about this drawing is that its storyline is very flexible and you can try to come up with a complete story for this drawing if you want to. Anyway, this took me 3 hours to finish which is significantly shorter than the previous attempt. I'm very happy with the result and I hope you enjoy this second submission for today's prompt!
13 Memory Share - Tarkan809

Pasted in at this point: numbers from a calculation
~~~
Substituent effects on [R]C(C)=N[OH2+] (loss of water), computed (electronic energies, gas phase; products in contact; lowest routes found)

R = ethyl: CC/C(C)=N\[OH2+] → CCC#[N+]C.O

R,barrier / eV,reaction energy / eV
isopropyl,0.17 ± 0.02,-2.25 ± 0.02
cyclobutyl,0.21 ± 0.02,-2.25 ± 0.02
ethyl,0.23 ± 0.02,-2.22 ± 0.02
cyclopropyl,0.28 ± 0.02,-2.11 ± 0.02
methyl,0.30 ± 0.02,-2.20 ± 0.02
methylthio,0.47 ± 0.02,-1.95 ± 0.02
allyl,0.49 ± 0.02,-1.97 ± 0.02
mercapto,0.51 ± 0.02,-1.90 ± 0.02
carboxymethyl,0.69 ± 0.02,-1.86 ± 0.02
trifluoromethyl,0.72 ± 0.02,-1.58 ± 0.02
fluoromethyl,0.72 ± 0.02,-1.75 ± 0.02
chloro,0.80 ± 0.02,-1.65 ± 0.02
H,0.98 ± 0.01,-1.69 ± 0.01


Isomers, calculated energies in eV (gas phase, electronic energies; best shapes found; ±0.03 eV)

isomer,energy
CO/C=C1\CCC=C1S,0.00
C/C(C=O)=C(\S)C1CC1,0.16
CO/C=C/C(=S)C1CC1,0.71
COC=C=C(S)C1CC1,1.73

isomer,energy
CC1=CC2([BH2-]C2)OC1=[OH+],0.00
B/C(C=C)=C(\C)C(=O)O,0.04
BC1=C(C)C(O)OC1=C,0.18
B[C@]12C[C@H]1OC(O)=C2C,0.89
B=C1C(C)=C(O)OC1C,1.30
B[C@]1(C(C)=C=O)C[C@H]1O,1.38

isomer,energy
CCOP(F)C(Br)C(C)(C)F,0.00
CCOP(F)[C@H](C)[C@@](C)(F)Br,0.02
CCOP(F)C(C)(C)C(F)Br,0.10
CCOP(Br)C(F)C(C)(C)F,0.56

isomer,energy
C=C/C(=N/S)OC,0.00
C=C/C(=[NH+]\[S-])OC,0.20
C=C=C(NS)OC,1.08

isomer,energy
O=C=NCNC1=NOC1=O,0.00
O=C=NCNC(=C=O)N=O,0.91
O=C1OC2=NCNON=C12,1.96
O=NC12NCN=C1OC2=O,2.06

isomer,energy
CC=C=CC(=O)Cl,0.00
C/C=C/C(Cl)=C=O,0.22
CCC#CC(=O)Cl,0.25
C=CC#CC(O)Cl,1.03
CC=C=C=C(O)Cl,1.30
OC(Cl)=C=C1CC1,1.85
~~~

Spike and Weston had been through so many adventures, and yet time flies by. To remember the times that they have went with each other, they have looked at their photo albums to review the adventures that they have been… It might not be over yet for them but yet that have a non-forgettable past even the future… (P.S. I didn't have any enough time to do the previous prompts so maybe on the last make up day I could try to at least get it to work on doing the other prompts on my spare time. So yeah...)

Spike and Weston had been through so many adventures, and yet time flies by. To remember the times that they have went with each other, they have looked at their photo albums to review the adventures that they have been… It might not be over yet for them but yet that have a non-forgettable past even the future… (P.S. I didn't have any enough time to do the previous prompts so maybe on the last make up day I could try to at least get it to work on doing the other prompts on my spare time. So yeah...)
15 NATG XII Day 29 - Draw as many previous prompts in a single picture (2, 4, 11, 16, 22, 23, 28) - Artevi
19 NATG XII Day 29: A Proud (and Stuck) Aunt - Blazewing

This picture combines prompt elements from Days 1, 4, 5, 10, and 14, woven into a single narrative: Tough Cookie and Syntax go on another exploration, with Cookie's niece Pastel in tow. Pastel runs ahead, Cookie follows and gets stuck. Syntax is unamused, but Cookie is proud because her niece made her first find on her first adventure. =P

This picture combines prompt elements from Days 1, 4, 5, 10, and 14, woven into a single narrative: Tough Cookie and Syntax go on another exploration, with Cookie's niece Pastel in tow. Pastel runs ahead, Cookie follows and gets stuck. Syntax is unamused, but Cookie is proud because her niece made her first find on her first adventure. =P
23 "DISCORD!!!" - EmeraldPencil
25 Lyra, Bonbon & Pipp - Frown Factory

140m Containing 5 - Draw ponies who are inseparable from each other (Lyra & BonBon) (12 - Draw a pony from the far future (Pipp in regards to L&B)) 14 - Draw a pony doing something they love (Pipp making videos, Lyra being a liddle shid) 16 - Draw different pony generations meeting each other 23 - Draw a pony up to no good (Lyra) 28 - Draw a pony relaxing (BonBon, for now)

140m Containing 5 - Draw ponies who are inseparable from each other (Lyra & BonBon) (12 - Draw a pony from the far future (Pipp in regards to L&B)) 14 - Draw a pony doing something they love (Pipp making videos, Lyra being a liddle shid) 16 - Draw different pony generations meeting each other 23 - Draw a pony up to no good (Lyra) 28 - Draw a pony relaxing (BonBon, for now)
41 My Artistic Process - SOENJAY

Day 29s prompt was to "Draw as many of the previous days prompts as you can" so I went with the days that I missed this year because I was at a New Hampshire NASCAR race. This is my artistic process: thinking of the prompt all day, trying to come up with a clever idea. Being struck with inspiration about an hour before the deadline and slamming out a drawing. Being relieved that I got the prompt submitted on time.

Day 29s prompt was to "Draw as many of the previous days prompts as you can" so I went with the days that I missed this year because I was at a New Hampshire NASCAR race. This is my artistic process: thinking of the prompt all day, trying to come up with a clever idea. Being struck with inspiration about an hour before the deadline and slamming out a drawing. Being relieved that I got the prompt submitted on time.
Twitter: Calpain